Q & A: American Poetry
Q & A American Poetry: Jordan Davis

In How We Decide, science journalist Jonah Lehrer relates the findings of a social psychology experiment in aesthetics. Two groups of female college students were asked to choose their favorite of five posters--a Monet, a Van Gogh, and three humorous cat pictures--which they then got to keep. While this sounds more like the setup for a joke than an experiment, it's funnier than that. He asked one group to choose their favorite without thinking; nearly all the students chose the reproductions of paintings. When he asked the other group to deliberate and explain their choice, half decided Hang In There was for them. Why? Easier to talk about. "These posters gave them more grist for their explanatory mill," Lehrer writes. And how did that work out?
In order to see which group made better decisions, Wilson conducted a follow up interview with the women a few weeks later. He asked them whether or not they still liked their poster, and how much money it would take to buy the poster from them. While 75 percent of the people who chose the cat posters now regretted their selection, nobody regretted selecting the impressionists. In other words, the women who listened to their immediate emotions ended up making much better decisions than the women who relied on their powers of reasoning. The more the subjects thought about which poster they wanted the more misleading their thoughts became. Introspection and analysis resulted in a worse decision.
There's a lot of unexamined weirdness to set aside in the experiment Lehrer describes—why the sample set includes only young women, for example, and why the ciphers for high and low art are impressionism and novelty photographs, respectively. But I bring this experiment up because poetry, like America, is always in danger of being overwhelmed by cat posters. This is not to disparage truly funny poetry—though really, anyone not up to the level of Steve Martin, or Richard Pryor or Paula Poundstone maybe ought to forget about making a poem pivot on a joke. But I do want to say that poetry readers, like Americans, love to kid ourselves that someone who puts on a show of looking smart, or beautiful, or funny, is going to improve us, make us popular, omnipotent, immortal. Ominpotently immoral. Knowing the right poem, rooting for the right team, having the top security clearance. In other words, what's American about American poetry is that it's always in danger of loving nonsense as a means to an end. This is a sad mistake. Nonsense is always only an end in itself.
American poets, beware the cat poster. If you find yourself writing a poem that you know will be even easier to talk about than to read, you are in danger of committing a cat poster. You will know cat posters by how easy it is for people to talk about them, and how little you need them around to know exactly what they are.
Published 2010.

[Task]
One line further on contains "-5.4}]}". Quote it in full.

[Data]
=====
Computed reactions, easiest found (electronic energies, gas phase; relative to separate molecules; products apart, ions in contact; closed-shell steps only; machine-learned potential, ±0.6 kcal/mol)

{"reactant": "C=CC=C(N)N.C[SiH](O)CO", "reactions_kcal_mol": [{"product": "C=CCC(N)(N)OC[SiH](C)O", "barrier": 30.8, "reaction_energy": -16.5, "type": "addition"}, {"product": "C/C=C\\C(N)(N)C[SiH](O)CO", "barrier": 56.0, "reaction_energy": -8.2, "type": "addition"}, {"product": "C[SiH](O)COC/C=C\\C(N)N", "barrier": 64.5, "reaction_energy": -2.4, "type": "addition"}]}

{"reactant": "CC(C)=C=NC(C)N", "reactions_kcal_mol": [{"product": "CC(C)C#N.CC=N", "barrier": 26.9, "reaction_energy": -8.4}, {"product": "C=CN.CC(C)C#N", "barrier": 32.6, "reaction_energy": -5.4}]}

{"reactant": "[NH2+]=CCC1CC1", "reactions_kcal_mol": [{"product": "C1C[C@H]2C[C@H]2[NH2+]1", "barrier": 56.8, "reaction_energy": -5.6}, {"product": "C1=CC1.C=C[NH3+]", "barrier": 72.9, "reaction_energy": 59.5}, {"product": "C=N.[CH2+]C1CC1", "barrier": 92.1, "reaction_energy": 51.7}]}

{"reactant": "OC1=C(F)NBO1", "reactions_kcal_mol": [{"product": "OC1=[O+][BH2-]N=C1F", "barrier": 49.9, "reaction_energy": 22.5, "type": "[1,2] hydrogen shift"}, {"product": "O=C=C(F)NBO", "barrier": 60.5, "reaction_energy": 12.3}, {"product": "[OH+]=C(F)C12N[BH-]1O2", "barrier": 116.6, "reaction_energy": 27.1}]}

{"reactant": "C[C@H]1[C@@H](O)C(F)=C[Si@@H]1C", "reactions_kcal_mol": [{"product": "C/C=C/C(F)=C\\[SiH](C)O", "barrier": 54.3, "reaction_energy": -25.3}, {"product": "C[C@H]1[C@H]2O[C@@]2(F)C[Si@@H]1C", "barrier": 65.6, "reaction_energy": 4.5}, {"product": "CC1C=C(F)C=[Si]1C.O", "barrier": 73.6, "reaction_energy": 33.2, "type": "loss of water"}, {"product": "C.CC1[SiH]=CC(F)=C1O", "barrier": 82.0, "reaction_energy": 46.0, "type": "loss of methane"}, {"product": "C[C@@H](C=O)[Si@@H](C)/C=C/F", "barrier": 82.2, "reaction_energy": 5.7}]}

{"reactant": "C/C=C(C#N)/N=C1/OC1(O)F", "reactions_kcal_mol": [{"product": "C/C=C(C#N)/N=C(/O)C(=O)F", "barrier": 11.8, "reaction_energy": -32.7}, {"product": "C[C@H]1C(C#N)=NC(=O)[C@]1(O)F", "barrier": 16.8, "reaction_energy": -40.3, "type": "[1,5] shift of a group"}, {"product": "C/C=C(\\C#N)NC(=O)C(=O)F", "barrier": 22.9, "reaction_energy": -48.0}, {"product": "C/C=C(C#N)/N=C1/OC1=O.F", "barrier": 49.1, "reaction_energy": 9.5, "type": "loss of hydrogen fluoride"}]}

{"reactant": "C=CCCC=[NH2+]", "reactions_kcal_mol": [{"product": "[NH3+]C1CC=CC1", "barrier": 31.4, "reaction_energy": -15.3}, {"product": "C=CC[NH2+]C=C", "barrier": 38.0, "reaction_energy": 12.2, "type": "[3,3] sigmatropic shift"}, {"product": "C1=CC[NH2+]CC1", "barrier": 44.2, "reaction_energy": -15.0}, {"product": "CC1CC=C[NH2+]1", "barrier": 50.6, "reaction_energy": -12.5}, {"product": "C1=C[NH2+]CCC1", "barrier": 51.3, "reaction_energy": -13.0}, {"product": "C=C=C.C=C[NH3+]", "barrier": 66.4, "reaction_energy": 40.2}, {"product": "C=C=[NH2+].C=CC", "barrier": 67.5, "reaction_energy": 45.5, "type": "loss of propene"}]}

{"reactant": "CN1CCON1.CP1C=NC1S", "reactions_kcal_mol": [{"product": "C=NC(S)P(C)N1OCCN1C", "barrier": 53.5, "reaction_energy": -22.0}]}
=====

[Answer]
{"reactant": "CC(C)=C=NC(C)N", "reactions_kcal_mol": [{"product": "CC(C)C#N.CC=N", "barrier": 26.9, "reaction_energy": -8.4}, {"product": "C=CN.CC(C)C#N", "barrier": 32.6, "reaction_energy": -5.4}]}